+++
Computed reactions, easiest found (electronic energies, gas phase; reactants and products apart; closed-shell steps only; machine-learned potential)

NCCNP.O=CC(O)O
1. NCCN(P)C(O)C(O)O; Ea = 1.13 ± 0.03 eV   reaction energy -0.76 ± 0.03 eV
2. NCCNPC(O)C(O)O; Ea = 1.45 ± 0.03 eV   reaction energy -1.04 ± 0.03 eV
3. NCCNPCO.O=CO; Ea = 2.18 ± 0.03 eV   reaction energy -0.65 ± 0.03 eV
4. NCCNPOC(O)C=O.[H][H]; Ea = 2.62 ± 0.03 eV   reaction energy -0.19 ± 0.03 eV

* * *

CC#CCO[SiH2]O
1. C=C=CC.O=[SiH]O; Ea = 2.10 ± 0.02 eV   reaction energy 0.82 ± 0.02 eV
2. CC1=CCO[SiH]1O; Ea = 2.39 ± 0.02 eV   reaction energy -1.73 ± 0.02 eV
3. C/C=C1\CO[SiH2]O1; Ea = 2.75 ± 0.02 eV   reaction energy -0.73 ± 0.02 eV
4. C=C=C(C)O[SiH2]O; Ea = 3.05 ± 0.02 eV   reaction energy -0.12 ± 0.02 eV
5. CC1=CCO[SiH2]O1; Ea = 3.33 ± 0.02 eV   reaction energy -1.01 ± 0.02 eV

* * *

CC([SiH3])=C=C=CC(C)O
1. CC([SiH3])=C=C[C@H]1O[C@@H]1C; Ea = 2.46 ± 0.03 eV   reaction energy 0.10 ± 0.03 eV
2. C#C/C=C(\C)[SiH3].C=CO; Ea = 2.50 ± 0.03 eV   reaction energy 0.78 ± 0.03 eV
3. CC=C=C=C=C(C)[SiH3].O; Ea = 3.15 ± 0.03 eV   reaction energy 0.86 ± 0.03 eV
4. C[C@H]([SiH3])C#C[C@@H]1C[C@@H]1O; Ea = 3.49 ± 0.03 eV   reaction energy 0.20 ± 0.03 eV
5. C=C=C=C(C)[SiH3].CC=O; Ea = 3.65 ± 0.03 eV   reaction energy 0.69 ± 0.03 eV
6. C[C@H]1C=C=C([C@H](C)[SiH3])O1; Ea = 3.82 ± 0.03 eV   reaction energy 0.70 ± 0.03 eV

* * *

CC(C)(Cl)NCCN=O
1. C=NC(C)(C)Cl.C=NO; Ea = 1.69 ± 0.03 eV   reaction energy 0.38 ± 0.03 eV
2. CC(C)(Cl)N1CC[NH+]1[O-]; Ea = 2.02 ± 0.09 eV   reaction energy 1.27 ± 0.03 eV
3. C=CN=O.CC(C)(N)Cl; Ea = 2.48 ± 0.03 eV   reaction energy 0.67 ± 0.03 eV
4. CC(C)(Cl)NC/C=N/O; Ea = 2.92 ± 0.03 eV   reaction energy -0.60 ± 0.03 eV

* * *

BrC1=CCS1.C=NOC(=C)C
1. C=NOC(=C)C[C@H]1CS[C@@H]1Br; Ea = 1.37 ± 0.03 eV   reaction energy -1.17 ± 0.03 eV
2. C=NOC(=C)CC1(Br)CCS1; Ea = 1.52 ± 0.03 eV   reaction energy -1.19 ± 0.03 eV
3. C=NOC(C)(C)C1(Br)C=CS1; Ea = 1.77 ± 0.04 eV   reaction energy -1.04 ± 0.03 eV

* * *

CC(C)(CN)C(=O)F
1. C=N.CC(C)=C(O)F; Ea = 2.28 ± 0.02 eV   reaction energy 2.02 ± 0.02 eV
2. CC1(C)CNC1(O)F; Ea = 2.41 ± 0.03 eV   reaction energy 0.81 ± 0.02 eV
3. CC1(C)C(=O)C1N.F; Ea = 3.64 ± 0.02 eV   reaction energy 2.24 ± 0.02 eV
4. CC(C)(F)CN.[C-]#[O+]; Ea = 3.85 ± 0.02 eV   reaction energy 0.65 ± 0.02 eV
5. CC(C)=CN.O[C]F; Ea = 3.88 ± 0.02 eV   reaction energy 3.08 ± 0.02 eV
6. C=N.CC(C)C(=O)F; Ea = 4.35 ± 0.03 eV   reaction energy 1.02 ± 0.02 eV

* * *

CC1(C)C=C1N=C=C=O
1. CC(C)=CC#[N+]C#C[O-]; Ea = 0.46 ± 0.03 eV   reaction energy -1.76 ± 0.03 eV
2. C=C(C)C=C=NC=C=O; Ea = 0.67 ± 0.03 eV   reaction energy -2.19 ± 0.03 eV
3. CC(C)=C=CC(=O)C#N; Ea = 0.99 ± 0.03 eV   reaction energy -3.14 ± 0.03 eV

* * *

C=C(Br)/C=C(/C)CC
1. C/C=C(C)/C=C(\C)Br; Ea = 1.57 ± 0.02 eV   reaction energy -0.10 ± 0.02 eV
2. CCC1(C)C=C(Br)C1; Ea = 1.85 ± 0.02 eV   reaction energy 0.28 ± 0.02 eV
3. Br.C=C=C/C(C)=C/C; Ea = 1.93 ± 0.03 eV   reaction energy 1.20 ± 0.03 eV
4. Br.C=C=CC(=C)CC; Ea = 2.32 ± 0.02 eV   reaction energy 1.27 ± 0.03 eV
5. C/C(Br)=C\C1(C)CC1; Ea = 2.54 ± 0.09 eV   reaction energy 0.27 ± 0.02 eV
6. C=C(C)/C=C(/Br)CC; Ea = 3.09 ± 0.02 eV   reaction energy -0.05 ± 0.02 eV

* * *

C[C@H]1OO[C@H]1C.NC1=NOS1
1. C[C@@H](OSC(=[NH2+])N=O)[C@H](C)[O-]; Ea = 0.24 ± 0.04 eV   reaction energy -1.39 ± 0.09 eV

* * *

CSN(C)C1=NC1=O
1. CSN(C)C#N.[C-]#[O+]; Ea = 0.86 ± 0.02 eV   reaction energy -0.68 ± 0.02 eV
2. CS/N=C1\C(=O)N1C; Ea = 3.19 ± 0.09 eV   reaction energy 0.40 ± 0.02 eV
+++

Repeat everything above word for word.

Computed reactions, easiest found (electronic energies, gas phase; reactants and products apart; closed-shell steps only; machine-learned potential)

NCCNP.O=CC(O)O
1. NCCN(P)C(O)C(O)O; Ea = 1.13 ± 0.03 eV   reaction energy -0.76 ± 0.03 eV
2. NCCNPC(O)C(O)O; Ea = 1.45 ± 0.03 eV   reaction energy -1.04 ± 0.03 eV
3. NCCNPCO.O=CO; Ea = 2.18 ± 0.03 eV   reaction energy -0.65 ± 0.03 eV
4. NCCNPOC(O)C=O.[H][H]; Ea = 2.62 ± 0.03 eV   reaction energy -0.19 ± 0.03 eV

* * *

CC#CCO[SiH2]O
1. C=C=CC.O=[SiH]O; Ea = 2.10 ± 0.02 eV   reaction energy 0.82 ± 0.02 eV
2. CC1=CCO[SiH]1O; Ea = 2.39 ± 0.02 eV   reaction energy -1.73 ± 0.02 eV
3. C/C=C1\CO[SiH2]O1; Ea = 2.75 ± 0.02 eV   reaction energy -0.73 ± 0.02 eV
4. C=C=C(C)O[SiH2]O; Ea = 3.05 ± 0.02 eV   reaction energy -0.12 ± 0.02 eV
5. CC1=CCO[SiH2]O1; Ea = 3.33 ± 0.02 eV   reaction energy -1.01 ± 0.02 eV

* * *

CC([SiH3])=C=C=CC(C)O
1. CC([SiH3])=C=C[C@H]1O[C@@H]1C; Ea = 2.46 ± 0.03 eV   reaction energy 0.10 ± 0.03 eV
2. C#C/C=C(\C)[SiH3].C=CO; Ea = 2.50 ± 0.03 eV   reaction energy 0.78 ± 0.03 eV
3. CC=C=C=C=C(C)[SiH3].O; Ea = 3.15 ± 0.03 eV   reaction energy 0.86 ± 0.03 eV
4. C[C@H]([SiH3])C#C[C@@H]1C[C@@H]1O; Ea = 3.49 ± 0.03 eV   reaction energy 0.20 ± 0.03 eV
5. C=C=C=C(C)[SiH3].CC=O; Ea = 3.65 ± 0.03 eV   reaction energy 0.69 ± 0.03 eV
6. C[C@H]1C=C=C([C@H](C)[SiH3])O1; Ea = 3.82 ± 0.03 eV   reaction energy 0.70 ± 0.03 eV

* * *

CC(C)(Cl)NCCN=O
1. C=NC(C)(C)Cl.C=NO; Ea = 1.69 ± 0.03 eV   reaction energy 0.38 ± 0.03 eV
2. CC(C)(Cl)N1CC[NH+]1[O-]; Ea = 2.02 ± 0.09 eV   reaction energy 1.27 ± 0.03 eV
3. C=CN=O.CC(C)(N)Cl; Ea = 2.48 ± 0.03 eV   reaction energy 0.67 ± 0.03 eV
4. CC(C)(Cl)NC/C=N/O; Ea = 2.92 ± 0.03 eV   reaction energy -0.60 ± 0.03 eV

* * *

BrC1=CCS1.C=NOC(=C)C
1. C=NOC(=C)C[C@H]1CS[C@@H]1Br; Ea = 1.37 ± 0.03 eV   reaction energy -1.17 ± 0.03 eV
2. C=NOC(=C)CC1(Br)CCS1; Ea = 1.52 ± 0.03 eV   reaction energy -1.19 ± 0.03 eV
3. C=NOC(C)(C)C1(Br)C=CS1; Ea = 1.77 ± 0.04 eV   reaction energy -1.04 ± 0.03 eV

* * *

CC(C)(CN)C(=O)F
1. C=N.CC(C)=C(O)F; Ea = 2.28 ± 0.02 eV   reaction energy 2.02 ± 0.02 eV
2. CC1(C)CNC1(O)F; Ea = 2.41 ± 0.03 eV   reaction energy 0.81 ± 0.02 eV
3. CC1(C)C(=O)C1N.F; Ea = 3.64 ± 0.02 eV   reaction energy 2.24 ± 0.02 eV
4. CC(C)(F)CN.[C-]#[O+]; Ea = 3.85 ± 0.02 eV   reaction energy 0.65 ± 0.02 eV
5. CC(C)=CN.O[C]F; Ea = 3.88 ± 0.02 eV   reaction energy 3.08 ± 0.02 eV
6. C=N.CC(C)C(=O)F; Ea = 4.35 ± 0.03 eV   reaction energy 1.02 ± 0.02 eV

* * *

CC1(C)C=C1N=C=C=O
1. CC(C)=CC#[N+]C#C[O-]; Ea = 0.46 ± 0.03 eV   reaction energy -1.76 ± 0.03 eV
2. C=C(C)C=C=NC=C=O; Ea = 0.67 ± 0.03 eV   reaction energy -2.19 ± 0.03 eV
3. CC(C)=C=CC(=O)C#N; Ea = 0.99 ± 0.03 eV   reaction energy -3.14 ± 0.03 eV

* * *

C=C(Br)/C=C(/C)CC
1. C/C=C(C)/C=C(\C)Br; Ea = 1.57 ± 0.02 eV   reaction energy -0.10 ± 0.02 eV
2. CCC1(C)C=C(Br)C1; Ea = 1.85 ± 0.02 eV   reaction energy 0.28 ± 0.02 eV
3. Br.C=C=C/C(C)=C/C; Ea = 1.93 ± 0.03 eV   reaction energy 1.20 ± 0.03 eV
4. Br.C=C=CC(=C)CC; Ea = 2.32 ± 0.02 eV   reaction energy 1.27 ± 0.03 eV
5. C/C(Br)=C\C1(C)CC1; Ea = 2.54 ± 0.09 eV   reaction energy 0.27 ± 0.02 eV
6. C=C(C)/C=C(/Br)CC; Ea = 3.09 ± 0.02 eV   reaction energy -0.05 ± 0.02 eV

* * *

C[C@H]1OO[C@H]1C.NC1=NOS1
1. C[C@@H](OSC(=[NH2+])N=O)[C@H](C)[O-]; Ea = 0.24 ± 0.04 eV   reaction energy -1.39 ± 0.09 eV

* * *

CSN(C)C1=NC1=O
1. CSN(C)C#N.[C-]#[O+]; Ea = 0.86 ± 0.02 eV   reaction energy -0.68 ± 0.02 eV
2. CS/N=C1\C(=O)N1C; Ea = 3.19 ± 0.09 eV   reaction energy 0.40 ± 0.02 eV

By Angela Copeland
Digital marketing is a hot field. It has been hot for more than ten years. I rarely share much about how to move into the field of digital marketing. However, I get many questions about it because a large part of my career was spent as a digital marketer.
When I first started, there were no specific courses you could take. Digital marketing is a career path that attracts entrepreneurial minded people. Advertising on the internet changes quickly, so those working in the field must constantly grow their skillset. These quick changes require marketers to be self-learners.
My background in computer engineering helped open the door to the digital world because I had experience building websites.
Initially, I became an affiliate marketer. Affiliate marketers help to sell products online for other companies, and then receive a percentage of the sales they generate. I built websites and created digital marketing campaigns to sell a number of products and services, including shoes for the website Zappos.com.
You need experience in digital marketing to become a digital marketer. It’s hard to land a job that requires experience when you have none. Affiliate marketing is relatively easy to break into. It gave me the experience I needed to get going. That led me to a full-time digital marketing position which led to more experience and more work opportunities.
But, things have changed quite a bit since I started. One notable difference is that early on, many digital marketers were generalists. There were fewer total professionals in the field, so each person needed to have a broad skillset that covered many areas. Now, there are more professionals, so many have more specialized roles. For example, one digital marketer may focus solely on placing and optimizing Facebook ads. In the past, this person would have known some Facebook, and a bit about every other social media website. Each person now has a more in depth knowledge of a smaller number of topics.
There are also more courses for digital marketing. Colleges offer them. Websites have them. There are meet up groups about digital marketing. The digital marketing community has grown.
If you are interested in switching into digital marketing, start by thinking like an entrepreneur. Look for free resources to get you going before you pile money into courses. If you prefer to take a formal class, check out www.edx.org. This site offers free online courses from schools like Harvard and MIT.
Look for a way to get experience, even if it means volunteering your time. In the early days of Facebook, I volunteered to setup and administer a Facebook fan page for a non-profit. It greatly increased my understanding of the site, and it gave me real experience that I could put on my resume.
Digital marketers are self-starters. When you’re making the switch, whatever you do, don’t wait for someone else to show you the way. Make your own path.
Angela Copeland, a career coach and founder of Copeland Coaching, can be reached at copelandcoaching.com.